Susan Robinson of Albany is a member of the Workers Compensation Appeal Tribunal

Do you want to apply to be on a government agency, board or commission?  Engage PEI oversees the recruitment of applicants and manages the appointment process for over 90 provincial government agencies, boards and commissions (ABCs).

All Islanders are encouraged to apply to Engage PEI to serve as a volunteer member for any ABC. It is a great opportunity to contribute to our Island community. It is also an important way to represent the public's interests to government.

There are three types of ABCs:

  • Advisory ABCs provide information to government that will assist in developing policy or delivering programs.
  • Operational ABCs provide goods and/or services to implement approved government policy and programs.
  • Regulatory ABCs control public or private sector operations, review licenses, or hear appeals regarding government and third-party decisions.

How do I choose which ABC to serve?

Look at the government agencies, boards or commissions profiles and consider one that sounds most interesting to you. Think about whether your knowledge, skills and interests fit with the membership criteria. Also think about whether you will be able to meet the anticipated time commitments.

You will be invited to indicate your preferred ABCs on your application.

~~~
Loss of water, calculated barrier and reaction energy (gas phase, no zero-point energy; products apart; closed-shell steps only; ±0.6 kcal/mol)

(barrier, reaction energy; kcal/mol)
C=C=C(NC)C(C)(O)O>>C=C=C(NC)C(C)=O.O  42  5
C=C(NC)C(C)(O)O>>C=C(NC)C(C)=O.O  47  5
N[C@H](O)[C@H]1OCSC1=O>>N=CC1OCSC1=O.O  59  15
C/N=C/C(N)O>>C/N=C/C=N.O  59  14
ONCC(C#CF)CCC[SiH3]>>N=CC(C#CF)CCC[SiH3].O  62  -24
CSC(O)CNO>>CSNCC=O.O  64  -16
O[C@H]1C=C(P)CC[C@@H]1F>>FC1=CC=C(P)CC1.O  78  11
NC[C@]1(O)CC[C@@]1(S)Br>>N/C=C1\CCC1(S)Br.O  79  14
~~~
The piece goes on here.

When should I apply to Engage PEI?

You can apply to Engage PEI anytime throughout the year. On occasion, an ABC will put out a call for applications with a specified deadline. If you are interested in a specific ABC, apply at least two months before a vacancy to ensure you will be considered for the position.

What do I need to apply to Engage PEI?

Submit a completed application online or download the PDF and mail or fax to the address on the form.

The following supporting documents may strengthen your application and help to better match you with an appropriate ABC:

  • your resume
  • cover letter
  • references and letters of support

Download Engage PEI application PDF

What happens after I apply?

  1. You can apply to Engage PEI anytime. You will receive confirmation that your application is received.
  2. Your application will be added to the database for each ABC you indicated on your application. 
  3. Additionally, if you indicated you would consider boards other than those listed on your form, your application will be added to any ABC database matching your specific skills, education or experience.
  4. As vacancies arise, a list of recommended applicants will be forwarded to the Cabinet Committee on Policy and Priorities as an Executive Council Memo (ECM) for recommendation to Executive Council.
  5. Cabinet will review recommendations and nominate ABC members. (It may take two to four weeks for ABC appointments to be scheduled for the Cabinet’s agenda.)
  6. Successful nominees will have the opportunity to accept or decline the appointment. If a nominee declines, additional time will be required to determine new nominees.
  7. An Order-in-Council is issued with the names of successful applicants and is published in the Royal Gazette. This process normally takes two weeks after a nominee has accepted an appointment.
  8. Recent appointments are announced by news release after the decision-making process is complete and nominees have accepted appointments to ABCs.
  9. Applicants invited to participate in certain boards will be required to provide a completed criminal record check. 

Are ABC members paid to serve?

These are volunteer positions, but specific expenses such as travel may be covered. Sometimes honorariums are offered in accordance with the following Treasury Board guidelines:

  • Category A-1: The Chairperson receives either an annual salary or stipend as approved under the Senior Compensation Plan or by Executive Council.  The ABC budget accounts for this expense. Typically members receive $142/diem.
  • Category A: When a high level of responsibility and decision-making authority is required such as a regulatory ABC required to adjudicate, judge or arbitrate or an operational ABC providing direct operational/managerial functions for a specified entity. Typically the chair receives $200/diem; members receive $142/diem.
  • Category B: When a moderate level of responsibility and decision-making authority is required to assist the Minister in the administration of the respective acts, a regulatory ABC with appeal or licensing function or an operational ABC with general supervisory, advisory or operational role. The chair may receive $161/diem and members receive $109/diem.
  • Category C: For ABCs with a lower level of direct decision-making authority, performing advisory function to the Minister, the chair may receive $113/diem; members receive $73/diem.
  • Category D: ABC members receive no remuneration from the Province.

Note: Civil servants are not eligible to receive honoraria payments.

How can I contact Engage PEI?

Engage PEI
Executive Council Office
PO Box 2000, Charlottetown, PE C1A 7N8

Email: (link sends e-mail)
Phone: (902) 368-4502 
Fax: (902) 368-6118


Published date: 
September 6, 2023
Executive Council Office

General Inquiries

Executive Council Office
5th Floor, Shaw Building
95 Rochford Street
P.O. Box 2000,
Charlottetown, PE C1A 7N8

General Inquiries:
Phone: 902-368-4502
Fax: 902-368-6118 (link sends e-mail)

Engage PEI Inquiries: (link sends e-mail) 

Visit Engage PEI to learn more about serving as a member of an agency, board or commission (ABC).
Engage PEI